In February I took a month off from work — completely off grid. I asked my teammates to remove my access to Slack and I stopped checking my email. I was totally absent from work for the month.
It’s been eight years since I co-founded Help Scout, and prior to February, I could count the number of days I spent “off grid” on one hand. Sure, I take vacations. But even on vacation I spend one or two hours catching up with work every morning. This time it was different.
The case for taking a sabbatical
Why now? Why take a month off at all? In my case, there were a bunch of signals telling me that time off would be positive for me personally, but that it’d be even better for the company. I’ve been in the weeds for eight years. It’d be healthy to take myself out of the mix and see what breaks, see what we learn, and watch my teammates take on more ownership.
'''
[4+2] cycloaddition: 6 computed examples (electronic energies, gas phase; relative to separate molecules; ±0.8 kcal/mol)

barrier, reaction energy in kcal/mol
CS/C=C/C#N.c1ccoc1 → CS[C@@H]1C=C=N[C@H]2OC=C[C@H]21: 50.2, 29.8
N#C/C=C\C(N)=O.c1ccoc1 → N#C[C@@H]1[C@H](C(N)=O)[C@H]2C=C[C@@H]1O2: 17.0, -12.9
C=CC(=C)OC.N#C/C=C\c1ccncc1 → C=C(OC)[C@@H]1C[C@H]2C=N[C@@H]1C=C2/C=C\C#N: 26.6, -6.9
C=P.N#C/C=C/OC(F)(F)F → FC(F)(F)OC1C=C=NCP1: 23.4, 7.1
C=CC=C.N#C/C=C\CC#N → C=C[C@@H]1CN=C=C[C@H]1CC#N: 41.2, 17.5
C=P.CC/C=C\C#N → CCC1C=C=NCP1: 21.5, 7.4
'''
(end of the data)
Absence is a great measure of leadership effectiveness. When a great leader is absent, the team steps in to fill the gaps without any real disruption. Maybe that’s why I was nervous to take time off for eight years — I was afraid to face all of the ways in which I’ve failed as a leader and failed to set my teammates up for success. But in hindsight, it’s exactly what I needed to understand my leadership strengths and weaknesses.
I’m so bullish about sabbaticals and their impact that we’ve formalized the program at Help Scout so that everyone can participate. Once you’ve been with the company for five years, you can take a month off. In addition, we’ll give you a $2,500 bonus to make sure you can do something fun while you are away. For every five years at the company, you get a month off and a bonus. As the company grows, I hope to move the timeframe down to three years, which feels about right to me.
Personal benefits
I love the work, but I was tired. The honest truth is that I needed a reboot. The time off gave me an opportunity to do just that, and it was everything I’d hoped for. I re-connected with my wife. I took a bunch of long walks with my dog, Elvis. I went to visit my family. And I went snowboarding for two weeks. By all measures, the reboot was successful and I felt like I had all-new software. I was re-energized, armed with new perspectives on life and work.
It’s been several weeks since I returned to work, but not a day goes by without reflecting on my sabbatical in some way. I can see the big picture more clearly. I’m more patient. It’s easier for me to not be involved in a project. I can take a half day to do some strategic thinking and planning without getting distracted. Most importantly, I can turn the laptop off or put the phone down and be more present at home — with full confidence my teammates are taking great care of the business. What a great feeling.
Next comes a table of results. The text continues afterwards.
+++
Calculated reactions, lowest barriers found (gas phase, no zero-point energy; relative to the pair in contact; products in contact; closed-shell steps only; from a machine-learned potential)

CC#[O+].N#C/C=C\CCO
  CC1=[O+]C(CCO)C=C=N1   activation energy 39.7 ± 0.7 kcal/mol; ΔE 33.9 ± 0.7 kcal/mol
  CC(=[OH+])N=C=C=CCCO   activation energy 43.9 ± 0.7 kcal/mol; ΔE 22.3 ± 0.7 kcal/mol
CC#[O+].N#C/C=C\[SiH3]
  CC(=O)[N+]#C/C=C\[SiH3]   activation energy 0.8 ± 0.6 kcal/mol; ΔE 0.1 ± 0.6 kcal/mol
  C/C=[O+]/[SiH2]/C=C\C#N   activation energy 25.6 ± 0.6 kcal/mol; ΔE -29.5 ± 0.6 kcal/mol
  CC(=[OH+])N=C=C=C[SiH3]   activation energy 41.8 ± 0.6 kcal/mol; ΔE 20.8 ± 0.6 kcal/mol
CC#[O+].N#C/C=C\C#N
  CC1=[O+]C(C#N)C=C=N1   activation energy 57.5 ± 0.7 kcal/mol; ΔE 56.0 ± 0.6 kcal/mol
CC#[O+].N#C/C=C\CF
  CC(=O)[N+]#C/C=C\CF   activation energy 0.8 ± 0.6 kcal/mol; ΔE 0.0 ± 0.6 kcal/mol
  CC1=[O+]C(CF)C=C=N1   activation energy 43.4 ± 0.6 kcal/mol; ΔE 41.4 ± 0.7 kcal/mol
CC#[O+].N#C/C=C\C=O
  CC1=[O+]C(C=O)C=C=N1   activation energy 46.8 ± 0.6 kcal/mol; ΔE 42.8 ± 0.6 kcal/mol
  CC(=O)[NH+]=C=CC=C=O   activation energy 50.2 ± 0.6 kcal/mol; ΔE 4.8 ± 0.6 kcal/mol
  CC(=O)[N+]1=C=C[C@H]2O[C@H]21   activation energy 79.3 ± 0.6 kcal/mol; ΔE 74.4 ± 2.1 kcal/mol
CC#[O+].CC(=O)/C=C/C#N
  CC(=O)C=C=C=NC(C)=[OH+]   activation energy 50.6 ± 0.7 kcal/mol; ΔE 24.3 ± 0.7 kcal/mol
CC#[O+].N#C/C=C/C=O
  CC1=[O+]C(C=O)C=C=N1   activation energy 45.3 ± 0.6 kcal/mol; ΔE 44.1 ± 0.6 kcal/mol
CC#[O+].N#C/C=C\CC#N
  CC(=[OH+])N=C=C=CCC#N   activation energy 50.0 ± 0.7 kcal/mol; ΔE 26.0 ± 0.7 kcal/mol
CC#[O+].N#C/C=C\OC(F)(F)F
  CC(=O)N=C=C/C=[O+]/C(F)(F)F   activation energy 1.4 ± 0.8 kcal/mol; ΔE 1.1 ± 0.8 kcal/mol
  C/C(F)=[O+]/C(F)(F)O/C=C\C#N   activation energy 37.2 ± 0.8 kcal/mol; ΔE 18.9 ± 0.8 kcal/mol
  CC(=[OH+])N=C=C=COC(F)(F)F   activation energy 47.2 ± 0.8 kcal/mol; ΔE 24.3 ± 0.8 kcal/mol
  CC(=O)NC#C/C=[O+]/C(F)(F)F   activation energy 112.9 ± 0.8 kcal/mol; ΔE 20.8 ± 0.9 kcal/mol
C=CC#N.CC#[O+]
  CC1=[O+]CC=C=N1   activation energy 42.0 ± 0.5 kcal/mol; ΔE 40.4 ± 0.5 kcal/mol
  C=C=C=NC(C)=[OH+]   activation energy 46.8 ± 0.5 kcal/mol; ΔE 25.1 ± 0.5 kcal/mol
  C=C=[O+]C(C)C#N   activation energy 57.0 ± 0.5 kcal/mol; ΔE 45.1 ± 0.5 kcal/mol
  C=C=[O+]CCC#N   activation energy 61.7 ± 0.5 kcal/mol; ΔE 38.3 ± 0.5 kcal/mol
  C=CC#[N+]C.[C-]#[O+]   activation energy 65.8 ± 0.5 kcal/mol; ΔE -0.6 ± 0.5 kcal/mol
  CC=C=NCC#[O+]   activation energy 69.1 ± 2.1 kcal/mol; ΔE 34.3 ± 0.5 kcal/mol
  N#CCCCC#[O+]   activation energy 73.7 ± 0.5 kcal/mol; ΔE -4.0 ± 0.5 kcal/mol
  C=C1C=[O+]C(C)=N1   activation energy 80.0 ± 0.5 kcal/mol; ΔE -1.0 ± 0.5 kcal/mol
N#C/C=C/c1ccc(C(F)(F)F)cc1.[NH4+]
  F.N.N#C/C=C/c1ccc([C+](F)F)cc1   activation energy 24.2 ± 1.1 kcal/mol; ΔE 20.6 ± 1.1 kcal/mol
CC(C)/C=C\C#N.[N-]=[N+]=[N-]
  CC(C)/C=C/N=[N+]=[N-].[C-]#N   activation energy 72.1 ± 0.7 kcal/mol; ΔE 23.7 ± 0.7 kcal/mol
+++
Impact on the company
The simple truth that’s clear to me now is that I was gripping the wheel too tightly. Loosening my grip means learning when to facilitate instead of own, advise instead of decide, and serve instead of lead.
In eight years I’ve updated my job description three times. I had a feeling that it was time to update the job description for a fourth time, and a sabbatical gave me just the right perspective going into it.
Role #1 (2011-2015): Talk to customers, build the product, repeat.
Role #2 (2015-2017): Build a team; cultivate core values and a culture people want to be part of.
=====
Calculated barriers (gas phase, no zero-point energy; relative to separate molecules; closed-shell steps only)

NCC(=O)C[SiH2]N

| product | barrier (kcal/mol) |
|---|---|
| C=C(CN)O[SiH2]N | 25.0 ± 0.5 |
| N.O=C1CN[SiH2]C1 | 38.7 ± 0.5 |
| N[SiH]1CC(=O)CN1.[H][H] | 48.4 ± 0.5 |
| NC/C(O)=C/[SiH2]N | 61.6 ± 0.5 |
| C=[SiH]N.NCC=O | 65.2 ± 0.5 |
| N/C=C(/O)C[SiH2]N | 67.1 ± 0.5 |

---

NC(=O)C(c1ccccc1)C(F)(F)F

| product | barrier (kcal/mol) |
|---|---|
| N=C(O)C(c1ccccc1)C(F)(F)F | 47.4 ± 1.0 |
| FC(F)(F)/C=C1/C=CC=CC1.N=C=O | 73.2 ± 1.0 |
| FC(F)(F)Cc1ccccc1.N=C=O | 85.5 ± 1.0 |
| O=C1N[C@@H]2C=CC=C[C@H]2[C@H]1C(F)(F)F | 90.4 ± 1.0 |
| O=C1N[C@@H]2CC=CC=C2[C@H]1C(F)(F)F | 91.3 ± 1.0 |

---

C#C/C=C/C#N.NO

| product | barrier (kcal/mol) |
|---|---|
| N#C/C=C/[C-]=C\[NH2+]O | 27.2 ± 0.6 |
| C=C=CC(C#N)NO | 43.3 ± 0.6 |
| C=C(/C=C/C#N)ON | 47.5 ± 0.6 |
| C#C/C=C/C(=N)NO | 51.2 ± 0.6 |

---

COC(=O)/C=C\C#N.Cl

| product | barrier (kcal/mol) |
|---|---|
| COC(O)(Cl)/C=C\C#N | 22.3 ± 0.6 |
| COC(=O)/C=C\C(=N)Cl | 38.0 ± 0.7 |
| COC(=O)C(Cl)C=C=N | 45.2 ± 0.7 |
| COC(=O)C(Cl)CC#N | 49.3 ± 0.6 |
| COC(=O)CC(Cl)C#N | 49.4 ± 0.6 |

---

COc1ccc(/C=C/C#N)cc1.O

| product | barrier (kcal/mol) |
|---|---|
| COc1ccc(C(O)CC#N)cc1 | 54.2 ± 0.9 |

---

CCCCC(N)(O)CC

| product | barrier (kcal/mol) |
|---|---|
| CCCCC(=O)CC.N | 40.9 ± 0.7 |
| CCCCC(=N)CC.O | 51.5 ± 0.6 |
| CCC/C=C(\N)CC.O | 55.4 ± 0.6 |
| CCC(N)=O.CCCC | 77.2 ± 0.7 |
| C/C=C(\O)CCCC.N | 80.7 ± 0.6 |
| CCC(=N)O.CCCC | 96.3 ± 0.6 |

---

COCCNC=C=C=O

| product | barrier (kcal/mol) |
|---|---|
| COCC/N=C/C=C=O | 43.4 ± 0.6 |
| COC/C=[NH+]\C=C=C[O-] | 61.5 ± 0.6 |
| C=COC.N=CC=C=O | 62.2 ± 0.7 |
| C=COC.NC=C=C=O | 88.3 ± 0.6 |
| C=NC=C=C=O.COC | 103.7 ± 0.6 |

---

N#CCC(CCO)c1ccccc1

| product | barrier (kcal/mol) |
|---|---|
| N#CC[C@@H]1CCO[C@@]12C=CC=CC2 | 70.2 ± 0.9 |
=====
Role #3 (2017-2019): Craft a long-term vision through which Help Scout can become a great business.
I don’t have a label for Role #4 yet. It’s a work in progress. But I’ve discovered a few critical skills that I’ll have to develop in the role:
1. Being grease instead of glue
When I returned to work, my colleague Chris said something that’s still ringing in my ears. He said it was “eye-opening how several processes historically depended on you being glue.”
Busted. When I was offline, I couldn’t hide all of the day-to-day decisions I had been making. I still wrote email copy. I still approved laptop purchases. I still pushed pixels around with designers. That’s why I was working a couple hours per day on previous vacations — because I made myself glue in many areas of the business, and I didn’t want anyone to notice.
Since I was making a bunch of tactical decisions every day, it meant my teammates were conditioned to defer to me instead of make decisions themselves.
The first note I wrote down when I got back from the sabbatical was, “We take too long to make decisions.” My teammates seemed indecisive; they were spending too much time gathering data and consensus. I pointed fingers for a couple days before realizing it was 100% my fault.
By being “glue,” I was minimizing the impact my teammates could have in the business. What I should have been instead was “grease.”
The best thing about being a CEO is that you can add grease to any process, project, or initiative. You can make things that are stuck get unstuck, or you can allocate resources in such a way that things move faster. Grease facilitates movement when needed, but it typically isn’t necessary for things to keep moving forward. Things fall apart without glue … but being grease is what good leaders learn to do.
2. Principles are greater than decisions
I’ve learned firsthand that making all of the decisions won’t scale, and it can become toxic for your company.
What will scale is documenting principles people can use to inform decisions that collectively align with the company’s values, tone of voice, and commitment to customers.
The tension that develops as a company grows is that a diverse group of people and perspectives are supposed to represent a single, consistent voice to the world and to customers. Most companies solve this the easy way — by layering in process, procedure, and hierarchy. A byproduct is mistrust and an inability for people to do their best work due to rigid structure.
A more thoughtful — but also more difficult — way of approaching the growth of your company is by guiding decisions with principles instead of structure. Good organizational principles make it so that your diverse team is guided towards a consistent way of thinking without being stripped of their decision-making authority. It’s more difficult because in a 100-person company, you have 100 decision-makers. However, I think the benefits far outweigh the downsides. It allows high performers to shine.
A must-read on this topic is a book by Ray Dalio, appropriately titled Principles. Instead of calling all the shots in his company, Dalio has refined a set of principles over several decades, which exist to empower others. He defines a principle as follows:
“Principles are fundamental truths that serve as the foundations for behavior that gets you what you want out of life. They can be applied again and again in similar situations to help you achieve your goals.”
Principles shouldn’t be heavy-handed or overly prescriptive. A few that come to mind for me at Help Scout include:
Nothing is more important than maintaining our integrity as a brand.
Make sure the work we’re doing reinforces and raises our standards for excellence.
Customer service professionals are our people. Create products and resources that make them feel more powerful.
As a minimalist, I’m not a big fan of creating organizational overhead. Principles feel like unnecessary overhead until they aren’t. When they make people feel like owners, like they have a mandate to impact the business, principles should be a welcome addition. It’s a much better approach to the alternatives: top-down decision making or consensus-based bureaucracy.
3. Closing the loop
Another thing you have to be intentional about in a company with so many owners and decision-makers is closing the loop — communicating key decisions with the rest of the company. Making sure everyone has access to the same information is already a cornerstone of remote work, but larger teams require more and more structure to keep their teammates in the know.
I recently did some reading on Scott Dorsey, the visionary founder and CEO of ExactTarget. Scott was CEO from day one through their successful acquisition by Salesforce for $2.4 billion about 12 years later. One of the most powerful tactics that he implemented in his time there is fondly known as the “Friday Note.” Here's how Scott describes it:
“I started officially sending out my ‘Friday Note’ in 2009 and never missed a weekly email for over five and a half years. It was a simple and very impactful way to highlight accomplishments for the week and keep the lines of communication open with our 2,000+ employees. It showcased the transparency in the company and helped us keep our unique ‘Orange’ culture as we scaled the company — one of the defining factors to our overall success at ExactTarget.”
Our CMO, Justine Jordan, worked for Scott at ExactTarget early in her career and raves about how this seemingly simple tactic had a profound impact on people in the company. It was so profound in fact, that when Scott left the company, the employees compiled all of his Friday notes into a book and gave everyone a copy.
I’ve started experimenting with writing Friday Notes at Help Scout. I don’t know if I’ll keep it up for over five years, but I’m convinced that a high volume of passive communication in a growing company connects people. It connects them to each other, to the mission, and to a vision they feel responsible for.
I’m eager to experiment with new ways for our team to communicate with each other, in hopes that improved communication will better inform the decisions people are making daily.
Just do it
My sabbatical learnings will be different from yours, but I’m betting that, in any case, the experience will be transformational both personally and professionally. Once you’ve been working on something for at least three years, it’s important to take a step back and see what the universe has to teach you. No excuses … just give it a go. I’d love to hear your story when it’s over.